Supported versions: 3.8 and newer with further requirements in respective sections below.

When a consumer starts a new conversation, or a new customer visits the site, brands can send the first message with a list of quick replies of common intents.

You can configure the Welcome message as a simple text message with or without quick replies, for example:

Welcome to our support! What can we help you with today?

[Questions about existing account] [open a new account] [tech support]

A consumer’s quick reply selection or answer gets inserted as their first message in the conversation, which opens the conversation in the Conversational Cloud agent workspace.

To use this feature with the Control History API, refer to the following page

Code Example of Basic Welcome Message Creation

class LPWelcomeMessage: NSObject {
    var message: String?
    var frequency: MessageFrequency 
enum MessageFrequency: Int {
        case FirstTimeConversation
        case everyConversation

class LPWelcomeMessageOption: NSObject {
    let value: String                     // Text item for the screen reader to read to the user.
    let displayName: String               // Text which shows to the consumer on the quick reply
    let quickReplyStyle: QuickReplyStyle? // Individual style available from 6.18.0 with more details further below.
//Welcome message
var messageTitle = "Hello Mr.Smith, how may we help you?\n"
messageTitle.append("To know more about our terms and conditions visit:\n")
messageTitle.append("") // this ability is only available on SDK 6.2.0 and Above

let welcomeMessageParam = LPWelcomeMessage(message: messageTitle, frequency: .everyConversation)

//adding options
let options = [
    LPWelcomeMessageOption(value: "My latest bill statement", displayName: "1️⃣ Bill"),
    LPWelcomeMessageOption(value: "A recent order placed", displayName: "2️⃣ Order"),
    LPWelcomeMessageOption(value: "Technical support", displayName: "3️⃣ Support"),
    LPWelcomeMessageOption(value: "Account information", displayName: "4️⃣ Account")

do {
    try welcomeMessageParam.set(options: options)
} catch {

let conversationViewParams = LPConversationViewParams(conversationQuery: conversationQuery,
                                                     containerViewController: nil,
                                                     isViewOnly: false,
                                                     conversationHistoryControlParam: conversationHistoryControlParam,
                                                     welcomeMessage: welcomeMessageParam)
//show conversation
LPMessaging.instance.showConversation(conversationViewParams, authenticationParams: authenticationParams)

Support for rendering links automatically is available on SDK 6.2.0 and above.

Welcome Message Options

Welcome message quick reply options can be added to a welcome message object. You can see an example in the above code snippet. There are a few functions you can apply to the welcome message object to configure the options to it.

Welcome Message Option Setter

The set options function is used to set the welcome message options to the welcome message object.

func set(options: [LPWelcomeMessageOption]) throws {}
Parameter Description Required Defaults
options The quick reply option you want to set to the welcome message. Yes Maximum options is 24. The maximum display name characters is 25.

Welcome Message Rows Setter

The set NumberOfOptionsPerRow function allows configuration of how many quick reply options render per row of a welcome message. Optional to use as it has a default if unused.

func set(NumberOfOptionsPerRow: Int) {}
Parameter Description Required Defaults
NumberOfOptionsPerRow Number to appear per row. Yes Default value is 8. Must be greater than 0.

Styling Welcome Message Options

Supported Version: 6.18.0 and above.

Welcome Message Quickreply options have a style parameter that can individually configure how each option looks. There is no requirement to pass any or all of the values and they can be picked and chosen and items which are not passed or if the parameter is not passed at all will be default.

class QuickReplyStyle: NSObject {
     var bold: Bool?                   // Changes text from standard to bold
     var italic: Bool?                 // Changes text from standard to italic
     var color: UIColor?               // Changes text color
     var borderColor: UIColor?         // Changes option border color
     var borderRadius: CGFloat?        // Changes option border-radius
     var backgroundColor: UIColor?     // Changes option background color
     var size: QuickReplyStyleSize()?  // Changes option text size

enum QuickReplyStyleSize: String {
    case small = "small" 
    case medium = "medium"
    case large = "large"

Dynamic Welcome Message

Supported Version: 6.15.0 and above.

The welcome message can be updated more often by calling the setWelcomeMessage function alongside setting it when calling showConversation as outlined in the code examples above. Using this function allows the welcome message to be changed based on interactions mid-conversation or before the yet to be opened conversations instead of only between new conversations being opened and closed and the screen is opened and closed.

//Welcome message objects and items created the same as the non-dynamic example
var messageTitle = "Hello Mr.Smith, how may we help you?\n"
messageTitle.append("To know more about our terms and conditions visit:\n")
messageTitle.append("") // this ability is only available on SDK 6.2.0 and Above

let welcomeMessageParam = LPWelcomeMessage(message: messageTitle, frequency: .everyConversation)

//Adding options
let options = [
    LPWelcomeMessageOption(value: "My latest bill statement", displayName: "1️⃣ Bill"),
    LPWelcomeMessageOption(value: "A recent order placed", displayName: "2️⃣ Order"),
    LPWelcomeMessageOption(value: "Technical support", displayName: "3️⃣ Support"),
    LPWelcomeMessageOption(value: "Account information", displayName: "4️⃣ Account")

do {
    try welcomeMessageParam.set(options: options)
} catch {
//Adding a welcome message to the setter function which will immediately update the message which will be displayed the next time to the consumer.

Welcome Message Configurations

  • Upon first load when the consumer has no history and a welcome message is not created in the host app the sdk will defaultly show a welcome message to not display to the consumer a blank screen. This welcome message pulls from the hiMessage string localization. You can use this to customize the default welcome message text if you do not wish to supply your own.
  • When using .open with the History Control Api the LPConfig enableWelcomeMessageForControlHistoryAPI must be set to true for a welcome message to appear. This does not apply to other history control options.


  • You can configure up to 24 quick reply options, but you have a 25-character limit per quick reply option.

  • By default, eight quick replies are presented per row and quick replies styles inherit the Agent Bubble styling configuration. 6.18.0 and beyond styling can be added to the options in the code.

  • When the consumer ends the conversation, the window remains open, and the Welcome message appears again.

  • Quick reply messages do not get recorded in the conversation history.

  • The conversational metadata (ExternalId) does not get populated.

     "metadata": [
         "type": "ExternalId",
         "id": "Yes-1234"
  • Rendering links support only for URL, SMS, tel, facetime, and facetime-audio, and doesn't cover hyperlinks format.

Which lines further on have "energy" in them? List them unchanged.

~~~
Calculated reaction energies (electronic energies, gas phase; relative to separate molecules; closed-shell steps only; ±0.03 eV)

C1=CP2CC2S1.COC(=N)Cl

| product | reaction energy (eV) | kind |
|---|---|---|
| CO/C(Cl)=N/[C@@H]1CP2C[C@@H]2S1 | -0.63 | addition |
| CO/C(Cl)=N/[C@@H]1CS[C@H]2CP21 | -0.56 | addition |
~~~

| product | reaction energy (eV) | kind |